For the second consecutive year, state Superintendent Tony Evers has used his bully pulpit at the Wisconsin Department of Public Instruction to imply that the Badger State is throwing more money at a voucher program that is inferior to a traditional school system which is receiving less. But a closer inspection of Mr. Evers’s gamesmanship reveals the tricks he employs to attack a program he once called “morally wrong.”
Closer inspection of Mr. Evers’s gamesmanship reveals the tricks he employs to attack a program he once called "morally wrong."
Pasted in at this point: a table of results
Easiest reactions found, calculated (gas phase, electronic energies; reactants and products apart; closed-shell steps only; machine-learned potential)

reaction, barrier, reaction energy (eV)
FN1SN=N/C1=C/Br>>F[S+]1N=N/C(=C/Br)[N-]1  0.62 ± 0.09  -1.55 ± 0.03
FN1SN=N/C1=C/Br>>FC(Br)c1nnsn1  0.67 ± 0.09  -3.10 ± 0.03
FN1SN=N/C1=C/Br>>F[C@@]12N=NSN1[C@H]2Br  0.68 ± 0.09  -1.31 ± 0.03
C=C(O)Br.COCC(C)=S>>COCC(C)SCC(=O)Br  0.69 ± 0.03  -1.66 ± 0.03
C=C(O)Br.COCC(C)=S>>Br.C=C=O.COCC(C)=S  0.97 ± 0.03  0.36 ± 0.03
C=C(O)Br.COCC(C)=S>>CO/C=C(\C)SCC(O)Br  1.17 ± 0.03  -1.08 ± 0.03
C=C(O)Br.COCC(C)=S>>CO/C=C(\C)SC(C)(O)Br  1.17 ± 0.03  -1.23 ± 0.03
C=C(O)Br.COCC(C)=S>>C=C(COC)SCC(O)Br  1.33 ± 0.03  -0.85 ± 0.03
C=CCCC(=N)[O-]>>[CH2-]C1CCC(=O)N1  1.03 ± 0.02  0.94 ± 0.02
C=CCCC(=N)[O-]>>[CH2-]/C=C\CC(N)=O  1.07 ± 0.02  0.61 ± 0.02
C=CCCC(=N)[O-]>>C=[C-]CCC(N)=O  1.21 ± 0.02  1.19 ± 0.02
C=CCCC(=N)[O-]>>O=C1CC[CH-]CN1  1.27 ± 0.02  1.13 ± 0.02
C=CCCC(=N)[O-]>>C=CC/C=C(/N)[O-]  2.45 ± 0.02  0.59 ± 0.02
C=CCCC(=N)[O-]>>C=CC/C=C(\N)[O-]  2.54 ± 0.02  0.67 ± 0.02
O=C(Cl)C1=CNC1>>C=C(C=N)C(=O)Cl  1.19 ± 0.02  -0.63 ± 0.02
O=C(Cl)C1=CNC1>>N=CC(=C=O)CCl  1.53 ± 0.02  -0.29 ± 0.02
O=C(Cl)C1=CNC1>>O/C(Cl)=C1/C=[NH+][CH-]1  2.96 ± 0.02  2.37 ± 0.03
O=C(Cl)C1=CNC1>>O/C(Cl)=C1/C=NC1  3.61 ± 0.02  0.68 ± 0.02
N[C@@H]1CNOC[C@@H]1CBr>>C[C@]1(Br)CONC[C@H]1N  2.92 ± 0.03  -0.13 ± 0.03
N[C@@H]1CNOC[C@@H]1CBr>>BrCC1C=CNOC1.N  3.21 ± 0.03  0.66 ± 0.03
N[C@@H]1CNOC[C@@H]1CBr>>N[C@H]1[C@@H](CBr)CO[C@H]1N  3.75 ± 0.03  -1.42 ± 0.03
N[C@@H]1CNOC[C@@H]1CBr>>N=CCNOCCCBr  4.45 ± 0.03  0.80 ± 0.03
CNC(/N=C/N=S)C(=O)Cl>>CNC(=C=O)/N=C/N=S.Cl  2.10 ± 0.09  1.05 ± 0.09
CNC(/N=C/N=S)C(=O)Cl>>CNC(N=C=NS)C(=O)Cl  2.16 ± 0.09  -0.79 ± 0.09
CNC(/N=C/N=S)C(=O)Cl>>CN/C=C(\O)Cl.N#CN=S  2.29 ± 0.09  1.23 ± 0.09
CNC(/N=C/N=S)C(=O)Cl>>CNC(Cl)C=O.N#CN=S  2.90 ± 0.09  0.81 ± 0.09


Calculated reactions, lowest barriers found (gas phase, no zero-point energy; products apart; from a machine-learned potential)

From C=C=C(C#CC)SN

| product | barrier (kcal/mol) | reaction energy (kcal/mol) | kind |
|---|---|---|---|
| C=C=C=C=CC.N=S | 51.2 ± 0.6 | 46.4 ± 2.1 |  |
| C=C=C1C(C)=C1SN | 57.2 ± 0.7 | 20.4 ± 0.6 |  |
| C=C=C=C(C=C)SN | 62.9 ± 0.6 | -6.0 ± 0.6 | [1,5] hydrogen shift |
| C#CC(=C=CC)SN | 63.2 ± 0.6 | 3.1 ± 0.6 | [1,5] hydrogen shift |
| C=CC1=C(SN)C1=C | 81.6 ± 0.6 | 4.6 ± 0.6 |  |
| C=CC1=C=C(C)NS1 | 87.9 ± 0.6 | -13.9 ± 0.6 |  |
Just like last year, Evers distributed a press release this week asserting that students in the Milwaukee and Racine voucher programs scored no better, and in some cases worse, than district students on Wisconsin’s standardized test. We all know that such comparisons are problematic because of “selection bias” since nobody can be sure whether kids using vouchers and those using the public schools differ in important ways. (The former might, for example, have fled bad districts precisely because they were doing poorly there.)
Especially galling was Evers’s use of the Racine data.
His press release claims that far more district students in that city scored at grade level or better in reading and math than did Racine students who chose the private school voucher, barely half of whom were rated proficient in either subject.
But what the superintendent failed to note was that voucher recipients had been in their chosen private schools for only two months before taking the test. In other words, their performance mostly reflects what they learned in the public schools that they left. The fall exam should be seen as a pre-test or baseline, one that (in this case) shows that the youngsters availing themselves are lower performing than the kids who stayed behind. One might reasonably surmise that their parents are the most desperate for schooling options that might work for their children.
Nor did Evers stop there. He also said that state aid for the voucher program was up 10 percent while state aid for Milwaukee Public Schools was down by a similar proportion. What he failed to note, however, is that Milwaukee also receives a LOT of money in local funds, while voucher students get exactly zero from those sources. As a result, students using vouchers get less than half of what kids going to Milwaukee Public Schools receive for their education ($6,442 vs. $13,000).
Families and schools in Wisconsin should demand integrity and accuracy from the supposedly professional head of their education department, not shrouded polemic deprecating programs and policies that the guy in charge simply wants to go away.